   A.   Except as provided in Nevada Revised Statutes 490.090(2), as may be amended or renumbered from time to time, no person shall operate an OHV on a public street, road or highway in the city of Mesquite that is not designated for use by OHVs.
   B.   No person under the age of sixteen (16) shall operate an OHV on any public street, road or highway in the city of Mesquite.
   C.   No person sixteen (16) years of age or older may operate an OHV on any public street, road or highway designated for OHV use in the city of Mesquite unless the person possesses:
      1.   A valid motor vehicle operator's license, as provided by Nevada law and proof of liability insurance as required for motor vehicles by Nevada law;
      2.   Pursuant to Nevada Revised Statutes 490.082, as may be amended or renumbered from time to time, a certificate of registration shall be attached to the OHV. A certificate of registration is not required for an off highway vehicle which:
         a.   Is owned and operated by:
            (1)   A federal agency;
            (2)   An agency of this state; or
            (3)   A county, incorporated city or unincorporated town in this state;
         b.   Is part of the inventory of a dealer of off highway vehicles;
         c.   Is registered or certified in another state and is located in this state for not more than ninety (90) days;
         d.   Is used solely for husbandry on private land or on public land that is leased to the owner or operator of the off highway vehicle; or
         e.   Is used for work conducted by or at the direction of a public or private utility.
         f.   This ordinance does not permit the use of ATVs or side by sides on Interstate 15 within the City of Mesquite.
   D.   Pursuant to Nevada Revised Statutes 490.110, as may be amended or renumbered from time to time, no person permitted to operate an OHV on a public street, road or highway designated for OHV use in the city of Mesquite shall travel more than two (2) miles on a paved highway of this state (state highway) on an OHV to reach a private or public area that is open for use by OHVs.
   E.   Except as provided below, no person operating an OHV may operate the OHV on a designated public street, road, or highway for any purpose other than to travel to or from a private or public area that is open for use by OHVs. Pursuant to Nevada Revised Statutes 490.090, as may be amended or renumbered from time to time, a person may operate an off highway vehicle on a paved highway that is not otherwise designated for use by off highway vehicles:
      1.   If the off highway vehicle is operated on the highway for the purpose of crossing the highway, comes to a complete stop before crossing and crosses as close as practicable to perpendicular to the direction of travel on the highway;
      2.   If the off highway vehicle is operated on the highway for the purpose of loading or unloading the off highway vehicle onto or off of another vehicle or trailer, if the loading or unloading is as close as practicable to the place of operation of the off highway vehicle;
      3.   During an emergency if it is impossible or impracticable to use another vehicle or if a peace officer directs the operation of the off highway vehicle.
   F.   In addition to the equipment required pursuant to Nevada Revised Statutes 490.120 which states that an OHV must be equipped with;
      1.   At least one headlamp that illuminates objects at least 500 feet ahead of the vehicle;
The piece is interrupted here by numbers from a calculation:
____________
Easiest reactions found, calculated (gas phase, no zero-point energy; closed-shell steps only; ±0.8 kcal/mol)

product, barrier, reaction energy (kcal/mol)

Start: O=C=C(CF)c1ccncc1
O=C1C2=CN=CCC2=C1CF	110	38
____________
      2.   At least one tail lamp that is visible from at least 500 feet behind the vehicle;
      3.   At least one red reflector on the rear of the vehicle, unless the tail lamp is red and reflective;
      4.   A stop lamp on the rear of the vehicle; and
      5.   A muffler which is in working order and which is in constant operation when the vehicle is running.
   G.   Any OHV operating on a public street, road, or highway must also be equipped with:
      1.   Turn signals;
      2.   At least one side mirror and rear-view mirror, or two side mirrors (driver and passenger side);
      3.   Seat belts for all occupants (If so equipped from the factory); and
      4.   Eye protection (either glasses, goggles, and/or windshield).
   H.   Any person convicted of a violation of this section is guilty of a civil infraction and shall be punished pursuant to Section 1-4-1 of this code.
   I.   It is a defense to a charge under subsection C1 of this section if the person charged produces, at or before the time of trial, a driver's license or proof of insurance that was valid at the time of his or her alleged operation. (Ord. 415, 12-9-2008, eff. 1-1-2009; amd. Ord. 506, 10-25-2016, eff. 11-16-2016; Ord. B22-006, - -2022)
   A.   No owner or other person in the care or custody of an OHV may give another person who is under sixteen (16) years of age permission to operate an OHV on any public street, road or highway in the city of Mesquite or may suffer, allow or permit such operation by a person who is under sixteen (16) years of age.
   B.   Any person convicted of a violation of the above provisions is guilty of a civil infraction and shall be punished pursuant to Section 1-4-1 of this code.
____________
[R]C(C)=C=O with phosphine (addition): computed barriers against R (gas phase, no zero-point energy; relative to separate molecules; lowest routes found; machine-learned potential)

R = propynyl: CC#CC(C)=C=O.P → CC#CC(C)C(=O)P

barrier, reaction energy (kJ/mol)
difluoromethyl: 192 ± 2, -114 ± 2
methoxymethyl: 207 ± 2, -111 ± 2
2-furyl: 209 ± 3, -106 ± 3
propynyl: 214 ± 2, -105 ± 2
hydroxymethyl: 210 ± 2, -120 ± 2
carboxy: 216 ± 2, -81 ± 2
H: 179 ± 1, -115 ± 2
bromo: 170 ± 2, -135 ± 2
oxiranyl: 201 ± 2, -114 ± 2
2-thienyl: 168 ± 3, -109 ± 3

* * *

Calculated relative energies of isomers, kcal/mol (gas phase, electronic energies; best shapes found; machine-learned potential, ±0.6 kcal/mol)

isomer,energy
CCC1=CCCCS1,0.0
C/C=C1/CCCCS1,0.6
C/C=C1\CCCCS1,1.7
S=C1CCCCCC1,2.1
C=CC1CCCCS1,4.8
C1CCC2(CC2)SC1,8.8
CC1CCSC12CC2,11.9
C1CC[S+]([C-]2CC2)C1,75.2

isomer,energy
N/N=C\C(=O)SCCC=O,0.0
N/N=C\C(=O)SC/C=C\O,6.7
NN=C=C1OC(O)CCS1,30.2
CCSC(=C=NN)OC=O,30.2
NN=C=C(O)SCCC=O,39.5
NN=C=C(O)SC/C=C/O,46.2
C=CC(O)OC(S)=C=NN,54.0

isomer,energy
C=C(N)C(=O)OS(C)=O,0.0
CS(=O)(=O)CC(N)=C=O,14.8
C=S(=O)(O)CC(N)=C=O,60.4
CS1(=O)(O)CC(=N)C1=O,65.3
CS1(=O)(O)CC(=C=O)N1,71.4

isomer,energy
N/C=C(/O)C(=O)CO,0.0
NCC(=O)C(=O)CO,2.1
NCC1(O)OCC1=O,13.5
O=C1CNC1(O)CO,14.4
____________
The article goes on here.
   C.   Mistake of age shall not be a defense to a charge under this section. (Ord. 415, 12-9-2008, eff. 1-1-2009; amd. Ord. B22-006, - -2022)
   A.   Unattended OHVs Prohibited: No person shall leave or allow any OHV owned or operated by him/herself to remain unattended on any public highway or public property while the motor is running or with the starting key left in the ignition.
   B.   Traffic Laws Applicable: To the fullest extent practicable, the traffic laws of the state of Nevada, as set forth in the Nevada Revised Statutes, and of the city of Mesquite, as set forth in this code, are hereby made applicable to the operation of OHVs under this chapter on any public streets, roads, and/or highways of the city.
   C.   Violation, Penalty: Any person convicted of a violation of the above rules and regulations is guilty of a misdemeanor and shall be punished as provided in section 1-4-1 of this code; provided however that if state law makes such act or failure to do such act punishable as only a civil infraction, the violation shall be punished as a civil infraction pursuant to section 1-4-1 of this code. (Ord. 506, 10-25-2016, eff. 11-16-2016; amd. Ord. 415, 12-9-2008, eff. 1-1-2009; Ord. B22-006, - -2022)
Isomers by computed energy, kcal/mol (electronic energies, gas phase; best shapes found; machine-learned potential, ±0.6 kcal/mol)

CS/C=C(/[SiH3])C(=O)O  0.0
CS(=O)CC([SiH3])=C=O  32.6
[CH2-][S+]1CC([SiH3])C(=O)O1  35.8
[CH2-][S+]1CC([SiH3])=C(O)O1  49.2
C[S+](O)/C=C(/[SiH3])[C-]=O  61.2
[CH2-][S+](O)CC([SiH3])=C=O  61.8
   A.   All OHVs which comply with the operator and equipment requirements as provided in "6-7-3 OPERATOR REQUIREMENTS", may operate on any public street, road, or highway within the city of Mesquite for purposes allowed by law. All OHVs not property equipped, which do NOT comply with the operator and equipment requirements as provided in "6-7-3 OPERATOR REQUIREMENTS", must be trailered to a designated OHV staging area for offloading and shall not be operated on any designated public street, road, or highway. OHVs shall not be operated on sidewalks or marked pedestrian and bike trails unless posted sign(s) indicate otherwise.
   B.   Signage concerning permitted and/or nonpermitted OHV travel on trails, streets, roads, or highways in the city of Mesquite will be provided, but neither signage nor the designation of streets, roads, or highways for OHV travel assures the safety of any operators, passengers or users of the designated streets, roads, or highways.
   C.   The city council may adopt by resolution an "off highway vehicle/golf cart travel map" which shows where OHV use is not permitted under this chapter. (Ord. 415, 12-9-2008, eff. 1-1-2009; amd. Ord. 506, 10-25-2016, eff. 11-16-2016; Ord. 415, 12-9-2008, eff. 1-1-2009; Ord. B22-006, - -2022)
   A.   In addition to any juvenile culpability which may be imposed due to violations of this chapter, the responsibility for complying with the provisions of this chapter shall rest upon the adult owner or custodian of any OHV or the head of household where any OHV is kept, whether or not ownership of the OHV is claimed by any other person residing in said household. A husband or wife, or two (2) or more adults living together, may jointly or separately be charged as heads of the household where an OHV is kept.
   B.   If the true owner of an OHV is of such minor age as to prohibit the minor from being required to answer in court, the parent or guardian of such minor may be required to appear and assume full responsibility for the actions or omissions of the minor. The age of the minor is no defense to a violation of the provisions of this chapter, and the parent, guardian, owner/custodian of the OHV or the head of the household of where the OHV is kept may be held responsible for the actions or omissions of a minor's violation of this chapter. (Ord. 415, 12-9-2008, eff. 1-1-2009)